The child is sick, can he attend school?

<<<
Computed reactions and their energies (electronic energies, gas phase; relative to separate molecules; products apart, ions in contact; closed-shell steps only)

Reactions of C1=NOCCO1.O=C1C(=O)C1Cl
1. C1=[NH+]OCCO1.O=C1C([O-])=C1Cl; ΔE = -1.7 ± 0.8 kcal/mol
Reactions of CC(C)COP(=O)(O)O
1. CC(C)C[OH+]P(=O)([O-])O; ΔE = +29.9 ± 0.6 kcal/mol
2. CC(C)COP(=O)([O-])[OH2+]; ΔE = +32.5 ± 0.6 kcal/mol
3. C=C(C)C.O=P(O)(O)O; ΔE = +13.1 ± 0.6 kcal/mol
Reactions of C=C(N)C(C)(C)/C=C/C
1. CCC1CC(=N)C1(C)C; ΔE = -0.5 ± 0.6 kcal/mol
2. C/C=C/C(C)(C)C(C)=N; ΔE = -3.4 ± 0.6 kcal/mol
3. [CH-]=C([NH3+])C(C)(C)/C=C/C; ΔE = +71.0 ± 0.6 kcal/mol
4. C/C=C/C(C)C.C=C=N; ΔE = +29.8 ± 0.6 kcal/mol
Reactions of O=C(O)COP(=O)(O)O.OO
1. O=C1COP(O)(O)(O)O1.OO; ΔE = +10.2 ± 0.8 kcal/mol
2. O=C(O)COP(O)(O)(O)OO; ΔE = +8.9 ± 0.8 kcal/mol
3. O=C(O)CO.O=P(O)(O)OO; ΔE = +5.5 ± 0.8 kcal/mol
Reactions of CSC(=S)C1=CCC(C)C1
1. C=S.CC1CCC(=C=S)C1; ΔE = +43.3 ± 0.7 kcal/mol
2. C=C[C@@]1(C(=S)SC)C[C@@H]1C; ΔE = +27.4 ± 0.7 kcal/mol
Reactions of S=C(Cl)C1=C(Cl)CCS1
1. ClC1=C2SCCC2(Cl)S1; ΔE = +10.2 ± 0.6 kcal/mol
2. S=C=C1SCCC1(Cl)Cl; ΔE = +7.9 ± 0.6 kcal/mol
3. ClS[C]C1=C(Cl)CCS1; ΔE = +23.5 ± 0.6 kcal/mol
4. C/C=C(/Cl)C(=S)C(=S)Cl; ΔE = +19.1 ± 0.6 kcal/mol
Reactions of CBC(=C=S)OC
1. C=[O+]/C(BC)=C/[S-]; ΔE = +29.4 ± 0.5 kcal/mol
2. COC1B(C)C1=S; ΔE = +26.3 ± 0.5 kcal/mol
3. C=O.CBC#CS; ΔE = +17.4 ± 0.5 kcal/mol
Reactions of C#CC(=C)/C=N/CON
1. C#CC(=C)CN=C.N=O; ΔE = +31.1 ± 2.1 kcal/mol
2. C#CC(=C)C1NCON1; ΔE = -8.6 ± 0.6 kcal/mol
3. C#C/C(C)=C\N=C\ON; ΔE = -13.1 ± 0.6 kcal/mol

-----

Computed activation energies (electronic energies, gas phase; relative to separate molecules; closed-shell steps only)

Start: C=C=C1COC(OCN)C1

| product | barrier (kcal/mol) | kind |
|---|---|---|
| C=C=C1COC(O)C1.C=N | 56.6 ± 0.7 |  |
| C=C(CC=O)C(=C)OCN | 62.6 ± 0.7 |  |
| C=C=C1COC(=O)C1.CN | 65.3 ± 0.7 | loss of methylamine |
| C=CC(=C)CC(=O)OCN | 75.5 ± 0.7 |  |
| C=C1[C@@H]2[C@H](OCN)OC[C@H]12 | 78.0 ± 0.7 |  |


Start: C=COC.COP(=O)(O)O

| product | barrier (kcal/mol) | kind |
|---|---|---|
| COC(C)OP(=O)(O)OC | 17.3 ± 0.7 | addition |
| CO/C=C/P(O)(O)(O)OC | 58.6 ± 0.7 | addition |
| C=COCP(O)(O)(O)OC | 71.4 ± 0.7 | addition |
| COP(O)(O)(CC=O)OC | 92.2 ± 0.8 |  |


Start: C1=COCCSC1

| product | barrier (kcal/mol) | kind |
|---|---|---|
| C=CSCCC=O | 48.2 ± 0.5 |  |
| C=CCOCC=S | 50.6 ± 0.5 |  |
| C=CC1OCCS1 | 55.6 ± 2.1 | [1,3] shift of a group |
| C=C.O=CC1CS1 | 64.4 ± 2.1 | loss of ethylene |
| C=CSC/C=C\O | 72.8 ± 0.5 |  |
| C1C[C@@H]2OC[C@@H]2S1 | 85.7 ± 0.5 |  |
| CC1OC=CCS1 | 95.5 ± 0.5 |  |
>>>

If the child is sick, can he / she attend the school? Good question. I have been asked this question by hundreds of parents throughout my professional practice, and it is not easy to answer, because diseases do not follow any mathematical law, and are somewhat unpredictable. In addition, many of our

If the child is sick, can he / she attend the school? Good question. I have been asked this question by hundreds of parents throughout my professional practice, and it is not easy to answer, because diseases do not follow any mathematical law, and are somewhat unpredictable.

In addition, many of our diagnoses are "empirical" and not certain. A clinical syndrome can be as broad as a respiratory infection of the upper airways, and this in turn obeys germs as different as the innocent and rhinovirus passenger, or the more durable adenovirus.

If the child is sick, should he go to school?

Many times, parents are worried because they find it hard to miss work, and they do not have anyone to stay with the child. Some parents choose to ask for vacation days to take care of their child, or resort to grandparents' help. Another percentage of parents administer an antipyretic to their child and send them to school or to nursery school, but with a certain feeling of guilt. Today we respond to one of the most frequent doubts about this: if the child is ill can he attend school?

The first advice to give is that you have to apply common sense. That is, if the child has not kept an eye on the whole night, for example, it is best not to take the child to school. Beyond this consideration, you have to bear in mind that when doctors tell you that it is better for your child to avoid school, it is not only to guarantee their well-being, but also to avoid having their picture spread among their peers. Below, we detail what to do with your children in various processes: - Common cold without a fever. Does not require school exclusion.


. We are not referring to a "strong cold", but to infection by the influenza virus. The child suffering from the flu can go to school after a full 24 hours without fever. That is, once you have a better general condition, let it recover one more day. -Bronchitis

. Theirs is that the child does not return to school until it stops manifesting respiratory distress. -Conjunctivitis

. This picture is contagious until 24 hours after the start of treatment. That is, the child can still have secretions blemished, but no longer contagious. -Bacterial pharyngitis / scarlet fever

. This picture is contagious until 24 hours after the start of treatment. After that time, you can return to the center. -Whooping cough

. Five days after starting the antibiotic treatment, the picture stops being contagious. -Diarrhea

. Most diarrheal processes have a viral origin, and the agent can be eliminated by stool until 48 hours after normalizing the stool. -Parotitis (mumps).

The period of infection is extended up to one week after clinical normalization. - Hepatitis A

. Schooling can be resumed seven days after the onset of jaundice. -Varicella

. The child must remain at home until each and every skin lesion is covered by a scab. -Sudden exanthema

. When the child begins to show spots, it no longer infects. -Pediculosis

(lice). Once the treatment is applied, the child can return to the school.